How to Make Twisted Cord – (Tutorial)

Last Updated on February 25, 2024

If you’ve ever wanted to add a touch of elegance to your baby knits or any other project that requires a beautiful cord, you’re in luck! In this quick tutorial, we’ll explore a simple yet effective method to create professional-looking twisted cords.

With just a few strands of yarn and a little technique, you can elevate your crafting game and produce stunning cords that range from delicate to chunky.

-- a table of results --
'''
Computed reactions and their energies (electronic energies, gas phase; relative to separate molecules; ±3 kJ/mol)

reaction, reaction energy (kJ/mol)
C=CC/C=C\C#N.C=CO >> C=CC/C=C\C(=N)CC=O  -48
C=CC/C=C\C#N.C=CO >> C=CCC(CC#N)CC=O  -133
C=CC/C=C\C#N.C=CO >> CC(CC=O)C/C=C\C#N  -140
C=CC/C=C\C#N.C=CO >> C=CCCC(C#N)CC=O  -124
C=CC/C=C\C#N.C=CO >> C=CC/C=C\C(=N)OC=C  -17
C=C(C)/C=C\C#N.C=CO >> C=C(C)/C=C\C(=N)CC=O  -35
C=C(C)/C=C\C#N.C=CO >> C=C(C)C=C=C=NC(C)O  58
C=C(C)/C=C\C#N.C=CO >> C=C(C)[C@@H]1C=C=NC[C@@H]1O  96
C/C=C\C#N.C=CO >> C/C=C\C(=N)CC=O  -48
C/C=C\C#N.C=CO >> CC(CC#N)CC=O  -133
C/C=C\C#N.C=CO >> CCC(C#N)CC=O  -118
C/C=C\C#N.C=CO >> C=C[C@@H](C#N)[C@@H](C)O  -83
C/C=C\C#N.C=CO >> C=CC(C#N)CCO  -69
C/C=C\C#N.C=CO >> C[C@@H]1C=C=NC[C@@H]1O  91


Isomers by computed energy, kcal/mol (gas phase, electronic energies; best shapes found; from a machine-learned potential, ±0.6 kcal/mol)

| isomer | energy |
|---|---|
| CC1CCNC1=O | 0 |
| CC1NCCC1=O | 19 |
| CC1CCN=CO1 | 22 |
| CC1(O)C=NCC1 | 25 |
| CC1=CCNC1O | 27 |
| C=C1CCNC1O | 32 |
| C[C@@]12CCN[C@@H]1O2 | 37 |
| CC(=O)C1CCN1 | 39 |

| isomer | energy |
|---|---|
| CCC1(F)CCCC1 | 0 |
| C=CC(F)(CC)CC | 17 |
| CC[C@@]1(F)CC[C@H]1C | 17 |
| CC[C@@]1(F)CC[C@@H]1C | 18 |
| CCC(=CCF)CC | 22 |

| isomer | energy |
|---|---|
| C[C@@H]1CO[C@](C)(N)C[C@H]1S | 0 |
| CC(=N)OC[C@@H](C)[C@@H](C)S | 7 |
| CC(=N)C[C@@H](S)[C@H](C)CO | 12 |
| C/C(N)=C/[C@@H](S)[C@H](C)CO | 15 |
| C=C(N)C[C@@H](S)[C@H](C)CO | 16 |

| isomer | energy |
|---|---|
| C=C(CC)C(=N)SC | 0 |
| C=CCCC(=N)SC | 3 |
| C=C1CCC1(N)SC | 13 |
| CS[C@@]12CC[C@]1(C)N2 | 24 |


Computed activation energies (gas phase, no zero-point energy; relative to separate molecules; closed-shell steps only; machine-learned potential)

**C=C1CCC1(N)SC**

| product | barrier (kcal/mol) |
|---|---|
| C=C1CCC1=N.CS | 49.4 ± 0.6 |
| C=CCCC(=N)SC | 72.5 ± 2.1 |
| CS[C@@]12CC[C@]1(C)N2 | 79.3 ± 0.6 |
| C=C(CC)C(=N)SC | 89.7 ± 0.6 |

**CC1=CON2[C@@H](N)C[C@@H]12**

| product | barrier (kcal/mol) |
|---|---|
| C[C@@]1(C=O)[C@@H]2C[C@H](N)N21 | 37.3 ± 2.1 |
| C=CN.Cc1cnoc1 | 52.9 ± 0.6 |
| CC1=CONC1CC=N | 56.6 ± 0.6 |
| C=C/C(C)=C\O/N=C\N | 57.8 ± 0.7 |

**C=C=C=CC(Cl)CON**

| product | barrier (kcal/mol) |
|---|---|
| C=C=C=C/C=C/ON.Cl | 52.5 ± 0.7 |
| CC#C/C=C(/Cl)CON | 62.4 ± 0.6 |

**CCC(=N)/C(Cl)=C(\C)O**

| product | barrier (kcal/mol) |
|---|---|
| C=C(O)/C(Cl)=C(\N)CC | 30.2 ± 0.6 |
| CCC(=N)[C@@]1(Cl)C[C@@H]1O | 75.4 ± 2.1 |
| C=C.CC(O)C(Cl)=C=N | 76.2 ± 0.6 |
| C/C=C(N)\C(Cl)=C(/C)O | 82.5 ± 0.7 |
| C=C(O)C(Cl)=C=N.CC | 90.0 ± 0.6 |

**CNN=C=N.ClCSC1=CNO1**

| product | barrier (kcal/mol) |
|---|---|
| CNNC(=N)C1(SCCl)C=NO1 | 27.9 ± 0.8 |

**CC(N=C=O)/N=C/Br**

| product | barrier (kcal/mol) |
|---|---|
| C/C=N/C(Br)OC#N | 44.9 ± 0.6 |
| C=C/N=C/Br.N#CO | 53.5 ± 0.6 |
| C/C=N/C=O.N#CBr | 61.0 ± 0.6 |
| C/C=N\C=O.N#CBr | 61.6 ± 0.6 |
| CC1N=C(O)C(Br)=N1 | 76.1 ± 0.6 |
| CC1N=C(Br)C(=O)N1 | 79.0 ± 0.6 |
| CC(/N=C/Br)=N\[C]O | 86.9 ± 0.6 |
'''

How to Make Twisted Cord

How to Make Twisted Cord

So, how do you make a twisted cord? To make a twisted cord, gather 8 strands of yarn, secure one end to a fixed point, and twist the strands by rubbing your palms together. Double the twisted cord back on itself, let it spin, and finish by knotting and trimming the ends.

Experiment with colors for varied effects, creating cords from delicate to chunky. Let’s get started on step by step guide!


Step 1: Prep Your Yarn

Prep Your Yarn
Prep Your Yarn

Start by cutting 8 strands of yarn, ensuring they are roughly the same length. To make handling easier, create a small loop at one end of the strands. This loop will be used to secure the yarn to a fixed point.

Step 2: Set Up Your Workspace

Set Up Your Workspace
Set Up Your Workspace

Attach the looped end of your yarn to a fixed point, such as a table clamp or doorknob. Ensure the yarn is taut and ready for the twisting process.

Step 3: Initial Twist

Initial Twist
Initial Twist

Hold all the strands together and lay them in the palm of your hand. Rub your palms together to start the twisting process. Continue until some slack is taken out and the cord begins to kink up on itself.

Step 4: Utilize the Twist

Utilize the Twist
Utilize the Twist

Place one finger at the approximate midpoint of the cord and double it back on itself. Slip it off the anchor point and begin twisting in the opposite direction. Allow the natural spin in the cord to do the work for you, and use your hands to even out the kinks.

Step 5: Finishing Touches

____________
Easiest reactions found, calculated (electronic energies, gas phase; relative to the pair in contact; products in contact; closed-shell steps only)

Reactant: N#C/C=C\F.[Br-]
Product: F.N#C/C=[C-]/Br
Barrier: 55.8 ± 0.4 kcal/mol
Reaction energy: 28.5 ± 0.5 kcal/mol

Reactant: N#C/C=C\F.[Br-]
Product: F/C=C/Br.[C-]#N
Barrier: 79.0 ± 0.4 kcal/mol
Reaction energy: 52.2 ± 0.5 kcal/mol

Reactant: C=CC#N.[Br-]
Product: C=C=C=N.[Br-]
Barrier: 66.9 ± 0.3 kcal/mol
Reaction energy: 39.6 ± 0.4 kcal/mol

Reactant: C=CC#N.[Br-]
Product: C=CBr.[C-]#N
Barrier: 73.0 ± 0.3 kcal/mol
Reaction energy: 46.3 ± 0.4 kcal/mol

Reactant: C=CC#N.[Br-]
Product: Br.C#C.[C-]#N
Barrier: 85.8 ± 0.3 kcal/mol
Reaction energy: 72.8 ± 0.3 kcal/mol

Reactant: C#C/C=C\C#N.[Br-]
Product: C#C/C=C/Br.[C-]#N
Barrier: 78.1 ± 0.5 kcal/mol
Reaction energy: 48.9 ± 0.6 kcal/mol

Reactant: C#C/C=C\C#N.[Br-]
Product: Br.C#CC#C.[C-]#N
Barrier: 83.4 ± 0.5 kcal/mol
Reaction energy: 70.3 ± 0.5 kcal/mol

Reactant: C#C/C=C\C#N.[Br-]
Product: N#C/C=C/Br.[C-]#C
Barrier: 91.8 ± 0.5 kcal/mol
Reaction energy: 68.9 ± 0.5 kcal/mol

Reactant: COC(=O)/C=C\C#N.[Br-]
Product: COC(=O)/C=C\Br.[C-]#N
Barrier: 58.9 ± 0.6 kcal/mol
Reaction energy: 46.2 ± 0.7 kcal/mol

Reactant: COC(=O)/C=C\C#N.[Br-]
Product: CBr.N#C/C=C\C(=O)[O-]
Barrier: 67.0 ± 0.7 kcal/mol
Reaction energy: 13.1 ± 0.6 kcal/mol

Reactant: COC(=O)/C=C\C#N.[Br-]
Product: C#CC(=O)OC.C#N.[Br-]
Barrier: 84.4 ± 0.6 kcal/mol
Reaction energy: 37.1 ± 0.7 kcal/mol

Reactant: COC(=O)/C=C\C#N.[Br-]
Product: CO[C-]=O.N#C/C=C/Br
Barrier: 92.6 ± 0.7 kcal/mol
Reaction energy: 75.1 ± 0.7 kcal/mol

Reactant: N#C/C=C\O.[Br-]
Product: O/C=C/Br.[C-]#N
Barrier: 69.5 ± 0.4 kcal/mol
Reaction energy: 35.9 ± 0.5 kcal/mol

Reactant: N#C/C=C\O.[Br-]
Product: N#C/C=[C-]/Br.O
Barrier: 79.6 ± 0.5 kcal/mol
Reaction energy: 43.7 ± 0.5 kcal/mol

Reactant: N#C/C=C\C#N.[Br-]
Product: N#C/C=C/Br.[C-]#N
Barrier: 76.7 ± 0.5 kcal/mol
Reaction energy: 48.3 ± 0.5 kcal/mol

Reactant: N#C/C=C\C#N.[Br-]
Product: Br.C#CC#N.[C-]#N
Barrier: 83.4 ± 0.5 kcal/mol
Reaction energy: 71.7 ± 0.5 kcal/mol

Reactant: CP(C)/C=C\C#N.[Br-]
Product: C/P=C\[CH-]C#N.CBr
Barrier: 48.9 ± 0.6 kcal/mol
Reaction energy: 41.3 ± 0.6 kcal/mol

Reactant: CP(C)/C=C\C#N.[Br-]
Product: Br.C#CP(C)C.[C-]#N
Barrier: 78.0 ± 0.6 kcal/mol
Reaction energy: 74.2 ± 0.6 kcal/mol

Reactant: CP(C)/C=C\C#N.[Br-]
Product: CP(C)Br.[CH-]=CC#N
Barrier: 81.4 ± 0.6 kcal/mol
Reaction energy: 56.6 ± 0.6 kcal/mol

Reactant: CC(C)(C)/C=C/C#N.[Br-]
Product: CC(C)(C)/C=C\Br.[C-]#N
Barrier: 80.2 ± 0.6 kcal/mol
Reaction energy: 49.2 ± 0.8 kcal/mol

Reactant: CC(C)(C)/C=C/C#N.[Br-]
Product: C=C(C)C.C=CC#N.[Br-]
Barrier: 101.5 ± 0.6 kcal/mol
Reaction energy: 20.2 ± 0.6 kcal/mol
____________
The text goes on here.

How to Make Twisted Cord
How to Make Twisted Cord

Once you’re satisfied with the twist and the cord looks elegant, knot off the ends securely. Trim any excess yarn. Remember that doubling the yarn on itself and the twisting process will result in a shorter cord, so plan for at least twice the length you want the finished cord to be.

Step 6: Experiment with Colors

To add a creative flair, try using two different-colored yarns for a two-toned effect. The possibilities are endless, and you can create cords ranging from delicate to chunky by adjusting the thickness of your yarn strands.


Can I use different types of yarn for making twisted cords?

To achieve unique and diverse twisted cord designs, you can experiment with various yarn types, including different fibers and textures.

How do I prevent the cord from getting too twisted or kinking excessively during the process?

Pay attention to the tension while spinning the cord. If it’s getting overly twisted, release some tension and allow the cord to relax. Practice will help you find the right balance between twist and flexibility.

Can I make twisted cords, like a table clamp or doorknob, without a fixed point?

A3: While a fixed point provides stability, you can also use a friend to hold the yarn taut or get creative with other secure options, like tying the yarn to a heavy object.

What if I want a longer cord?

Plan ahead and cut your yarn strands at least twice the length you want the finished cord to be. The doubling and twisting process will result in a shorter final length.

How can I add variety to my twisted cords?

Experiment with different yarn colors, mix textures, or even combine two colors for a two-toned effect. Adjusting the thickness of your yarn strands will also give you cords of varying sizes.

Can I use twisted cords for projects other than baby knits?

Twisted cords are versatile and can be used for various projects, including accessories, home decor, and embellishments for various crafts.

What’s the best way to store leftover twisted cords for future use?

To prevent tangling, coil the twisted cord neatly and secure it with a clip or tie. Storing them in clear plastic bags or containers will keep them organized and ready for your next project.


You’ve just mastered the art of making twisted cords that add a touch of professionalism to your handmade creations. Experiment with different yarn colors and thicknesses to create cords that perfectly complement your projects. With this simple technique, your crafts will surely stand out with a unique and stylish finishing touch.